Material:
/*
Calculated reactions, lowest barriers found (electronic energies, gas phase; products apart)

Reactant: C#C[C@H](C)[C@H](Br)N=C
Product: CC=C=CC/N=C\Br
Reaction energy: -3.8 ± 0.6 kcal/mol
Barrier: 31.9 ± 0.6 kcal/mol

Reactant: C#C[C@H](C)[C@H](Br)N=C
Product: C=N[C@]1(Br)C(=C)[C@@H]1C
Reaction energy: 5.1 ± 0.6 kcal/mol
Barrier: 77.0 ± 2.1 kcal/mol

---

Reactant: NNC1CC=C1CO
Product: C=C/C(=C/NN)CO
Reaction energy: -12.5 ± 0.6 kcal/mol
Barrier: 28.1 ± 0.6 kcal/mol

Reactant: NNC1CC=C1CO
Product: C=C/C(=C\NN)CO
Reaction energy: -9.7 ± 0.6 kcal/mol
Barrier: 37.7 ± 0.6 kcal/mol

Reactant: NNC1CC=C1CO
Product: C=C1C=CC1NN.O
Reaction energy: 14.4 ± 0.6 kcal/mol
Barrier: 81.6 ± 0.6 kcal/mol

---

Reactant: C=C(C)N(O)C(=C)C
Product: C=C(C)/N=C(\C)CO
Reaction energy: -40.9 ± 0.6 kcal/mol
Barrier: 47.7 ± 0.6 kcal/mol

Reactant: C=C(C)N(O)C(=C)C
Product: CC1=NC(C)(O)CC1
Reaction energy: -65.0 ± 0.6 kcal/mol
Barrier: 55.7 ± 0.6 kcal/mol

Reactant: C=C(C)N(O)C(=C)C
Product: C#CC.CC(C)=NO
Reaction energy: 17.2 ± 0.6 kcal/mol
Barrier: 64.7 ± 0.6 kcal/mol

Reactant: C=C(C)N(O)C(=C)C
Product: C=C1CCC(C)N1O
Reaction energy: -18.7 ± 0.6 kcal/mol
Barrier: 69.0 ± 2.1 kcal/mol

---

Reactant: CC(CC=O)C1=COCCC1
Product: C[C@H]1C[C@@H](O)[C@H]2OCCC=C12
Reaction energy: -6.2 ± 0.4 kcal/mol
Barrier: 46.4 ± 0.4 kcal/mol

Reactant: CC(CC=O)C1=COCCC1
Product: CC1=C2CCCOC2OCC1
Reaction energy: -4.5 ± 0.4 kcal/mol
Barrier: 63.8 ± 0.4 kcal/mol

Reactant: CC(CC=O)C1=COCCC1
Product: C[C@H]1CC(=O)[C@@]12CCCOC2
Reaction energy: 0.6 ± 0.5 kcal/mol
Barrier: 67.2 ± 0.4 kcal/mol

Reactant: CC(CC=O)C1=COCCC1
Product: C[C@H]1C=CO[C@@]12CCCOC2
Reaction energy: 0.9 ± 0.5 kcal/mol
Barrier: 67.9 ± 0.4 kcal/mol

Reactant: CC(CC=O)C1=COCCC1
Product: C[C@H]1CC(=O)[C@H]2OCCC[C@H]12
Reaction energy: -15.2 ± 0.5 kcal/mol
Barrier: 68.3 ± 0.4 kcal/mol

Reactant: CC(CC=O)C1=COCCC1
Product: C=C(CCC=O)C(C)CC=O
Reaction energy: 7.1 ± 0.4 kcal/mol
Barrier: 106.1 ± 0.5 kcal/mol

* * *

Computed reactions, easiest found (electronic energies, gas phase; products apart; machine-learned potential)

reaction, barrier, reaction energy (eV)
C=NC(CC)OC>>C=O.CC/C=N/C,1.98 ± 0.02,0.49 ± 0.02
C=NC(CC)OC>>C/N=C\OC.C=C,2.45 ± 0.02,0.92 ± 0.02
C=NC(CC)OC>>C/N=C/OC.C=C,2.52 ± 0.02,0.73 ± 0.02
C=NC(CC)OC>>C=N/C=C\C.CO,2.93 ± 0.02,0.75 ± 0.02
C=NC(CC)OC>>C.C=NC(=O)CC,4.80 ± 0.09,-0.37 ± 0.02

* * *

Loss of water: 6 computed examples (gas phase, electronic energies; products apart; closed-shell steps only; ±0.03 eV)

(barrier, reaction energy; eV)
- CCNC(O)(O)CCF → CCNC(=O)CCF.O: 1.66, -0.23
- CPC(C)(O)OC(C)C → C/P=C(\C)OC(C)C.O: 2.52, +0.50
- O=C=NC#CNC(O)Br → O.O=C=NC#C/N=C\Br: 2.53, +0.46
- COCC(N)NO → COCC(=N)N.O: 2.64, -1.62
- ON1[C@@H]2C=CC[C@@H]21 → C1=CC2N=C2C1.O: 3.00, +0.36
- CN[C@@](O)(F)[C@H](C)N → CN/C(F)=C(\C)N.O: 3.72, +1.02
*/

Request:
Write out the material further up again, unchanged.

Reply:
Calculated reactions, lowest barriers found (electronic energies, gas phase; products apart)

Reactant: C#C[C@H](C)[C@H](Br)N=C
Product: CC=C=CC/N=C\Br
Reaction energy: -3.8 ± 0.6 kcal/mol
Barrier: 31.9 ± 0.6 kcal/mol

Reactant: C#C[C@H](C)[C@H](Br)N=C
Product: C=N[C@]1(Br)C(=C)[C@@H]1C
Reaction energy: 5.1 ± 0.6 kcal/mol
Barrier: 77.0 ± 2.1 kcal/mol

---

Reactant: NNC1CC=C1CO
Product: C=C/C(=C/NN)CO
Reaction energy: -12.5 ± 0.6 kcal/mol
Barrier: 28.1 ± 0.6 kcal/mol

Reactant: NNC1CC=C1CO
Product: C=C/C(=C\NN)CO
Reaction energy: -9.7 ± 0.6 kcal/mol
Barrier: 37.7 ± 0.6 kcal/mol

Reactant: NNC1CC=C1CO
Product: C=C1C=CC1NN.O
Reaction energy: 14.4 ± 0.6 kcal/mol
Barrier: 81.6 ± 0.6 kcal/mol

---

Reactant: C=C(C)N(O)C(=C)C
Product: C=C(C)/N=C(\C)CO
Reaction energy: -40.9 ± 0.6 kcal/mol
Barrier: 47.7 ± 0.6 kcal/mol

Reactant: C=C(C)N(O)C(=C)C
Product: CC1=NC(C)(O)CC1
Reaction energy: -65.0 ± 0.6 kcal/mol
Barrier: 55.7 ± 0.6 kcal/mol

Reactant: C=C(C)N(O)C(=C)C
Product: C#CC.CC(C)=NO
Reaction energy: 17.2 ± 0.6 kcal/mol
Barrier: 64.7 ± 0.6 kcal/mol

Reactant: C=C(C)N(O)C(=C)C
Product: C=C1CCC(C)N1O
Reaction energy: -18.7 ± 0.6 kcal/mol
Barrier: 69.0 ± 2.1 kcal/mol

---

Reactant: CC(CC=O)C1=COCCC1
Product: C[C@H]1C[C@@H](O)[C@H]2OCCC=C12
Reaction energy: -6.2 ± 0.4 kcal/mol
Barrier: 46.4 ± 0.4 kcal/mol

Reactant: CC(CC=O)C1=COCCC1
Product: CC1=C2CCCOC2OCC1
Reaction energy: -4.5 ± 0.4 kcal/mol
Barrier: 63.8 ± 0.4 kcal/mol

Reactant: CC(CC=O)C1=COCCC1
Product: C[C@H]1CC(=O)[C@@]12CCCOC2
Reaction energy: 0.6 ± 0.5 kcal/mol
Barrier: 67.2 ± 0.4 kcal/mol

Reactant: CC(CC=O)C1=COCCC1
Product: C[C@H]1C=CO[C@@]12CCCOC2
Reaction energy: 0.9 ± 0.5 kcal/mol
Barrier: 67.9 ± 0.4 kcal/mol

Reactant: CC(CC=O)C1=COCCC1
Product: C[C@H]1CC(=O)[C@H]2OCCC[C@H]12
Reaction energy: -15.2 ± 0.5 kcal/mol
Barrier: 68.3 ± 0.4 kcal/mol

Reactant: CC(CC=O)C1=COCCC1
Product: C=C(CCC=O)C(C)CC=O
Reaction energy: 7.1 ± 0.4 kcal/mol
Barrier: 106.1 ± 0.5 kcal/mol

* * *

Computed reactions, easiest found (electronic energies, gas phase; products apart; machine-learned potential)

reaction, barrier, reaction energy (eV)
C=NC(CC)OC>>C=O.CC/C=N/C,1.98 ± 0.02,0.49 ± 0.02
C=NC(CC)OC>>C/N=C\OC.C=C,2.45 ± 0.02,0.92 ± 0.02
C=NC(CC)OC>>C/N=C/OC.C=C,2.52 ± 0.02,0.73 ± 0.02
C=NC(CC)OC>>C=N/C=C\C.CO,2.93 ± 0.02,0.75 ± 0.02
C=NC(CC)OC>>C.C=NC(=O)CC,4.80 ± 0.09,-0.37 ± 0.02

* * *

Loss of water: 6 computed examples (gas phase, electronic energies; products apart; closed-shell steps only; ±0.03 eV)

(barrier, reaction energy; eV)
- CCNC(O)(O)CCF → CCNC(=O)CCF.O: 1.66, -0.23
- CPC(C)(O)OC(C)C → C/P=C(\C)OC(C)C.O: 2.52, +0.50
- O=C=NC#CNC(O)Br → O.O=C=NC#C/N=C\Br: 2.53, +0.46
- COCC(N)NO → COCC(=N)N.O: 2.64, -1.62
- ON1[C@@H]2C=CC[C@@H]21 → C1=CC2N=C2C1.O: 3.00, +0.36
- CN[C@@](O)(F)[C@H](C)N → CN/C(F)=C(\C)N.O: 3.72, +1.02

Beyond the Genome: Reshaping Healthcare Worldwide


Published 14th May 2024

The first ever IMPC Spring meeting in Africa took place from 28-30 April 2024 just outside Cape Town in South Africa on the topic ‘Beyond the Genome’.

The meeting was organised by Professors Anne Grobler and Rose Hayeshi from the Preclinical Drug Development Platform (PCDDP) of the North West University (NWU) in South Africa.

Nearly 70 delegates from 11 different countries joined the meeting, with a good representation of South African graduate students and 5 commercial exhibitors.

The meeting regrouped international experts who delivered overview lectures and provided a global perspective on the conference topic.  Advances in nucleic acid –based therapies, centred on the conventional coding genome, but also on non-coding sequences, as well as epigenetic programming were some of the key areas presented.  These areas are at the forefront of the discussions, which reshape healthcare worldwide and create opportunities not only to deliver personalised medicine and innovative treatments for rare and common, previously incurable diseases, but additionally present the potential for more affordable therapies for all.

Participants were welcomed by Glaudina Loots, Director of Health Innovation at the Department of Science and Innovation in South Africa and Craig Kinnear, Director of the South African Medical Research Council gave the opening address. At the end of the first day, Jeffrey Mphahlele, Deputy Vice Chancellor for R& I at the NWU also welcomed the participants and expressed the support to the IMPC network.

Professor Yann Hérault, Chair of the Steering Committee of the IMPC thanked the organisers for hosting this event. The Chair stressed that hosting the IMPC meeting in South Africa for the first time offers an excellent opportunity for the consortium to acknowledge the value of NWU as an IMPC member and both NWU and the overall research community in Africa as a thriving academic environment, with diverse expertise, capabilities and infrastructures.  

Speakers of the sessions are with their gifts presented by the Anne Grobler.

The line-up of international and South African Speakers included (speakers presented per session):

Harry Steinbusch (Maastricht University, Netherlands) – Yann Hérault (University of Strasbourg, France)  (IMPC Chair)

Guillaume Pavlovic (ICS, France) – Rose Hayeshi (North West University, South Africa)

Sylvia Riedel  (SA-MRC, South Africa) – Ronaldo Mukhari (SA-MRC, South Africa) – Lucy Ochola (Kenya IPR, Kenya)

Patrick Soon-Shiong (Nantworks, USA)

Markus Depfenhart (North West University, South Africa) – Anne Grobler (Pheroid Cluster Incubator, South Africa) – Alejandro Sosnik (Technion, Israel)

Radislav Sedláček (CCP, Czech Republic) – Je Kyung Seong (KMPC, South Korea) – Nadine Spielmann (GMU, Germany)

Jan Rozman (LCSB, Luxembourg) – Francois Van Der Westhuizen (North West University, South Africa)  – Raffaele Tepperino (GMU, Germany).

Although the meeting was called the ‘Spring’ meeting for the consortium, as per the annual planning for IMPC-driven events, it was literally a ‘Fall’ meeting for the southern hemisphere. The next meeting to be organised by the IMPC (Fall meeting) will take place in September 2024 in Prague and will be linked to the Annual Czech Centre for Phenogenomics (CCP) conference.    


The workshop recording is uploaded to our YouTube channel and can be find here.


Published 14th May 2024